3500/4500 KG
880 KG
105 KG
5 YR
Fire + Dust Suppression
4.5T Towing Capacities
Delivery Australia Wide
Purpose Built for Fire + Dust Suppression
Delivery Australia Wide
3500/4500 KG
880 KG
105 KG
3 YR
The main design feature of the fabricated chassis is the 5mm C-Section Channel that runs the full length of the trailer allowing the chassis to flex and move as it negotiates rough road terrain.
The C-Section fabricated chassis is made of
laser cut, CNC folded, 350 grade*, open chassis members
allowing for easy wash down and cleaning, with no enclosed areas where mud, sand and salt can get trapped and cause corrosion.
*350 grade is higher tensile steel. Box Section is 300 grade and most C sections are 300.
1 - Load Sharing Leaf Spring Suspension Set
The Load Sharing Leaf Spring Suspension Set ensures a safe and stable trailer on and off-road.
The load-sharing system distributes weight evenly between the two wheels, ensuring the load remains level and the weight strain isn't put on one wheel.
4 - 12-Inch Electric Drum Brakes
Electric Drum Brakes provide a safe and reliable braking solution.
We provide a 12-inch drum brake as these are heavy-duty and robust.
2 - 3000 kg 65mm Square Steel Axles
The 3000kg 65mm Square Steel Axles result in a stronger, yet lighter suspension set-up. The steel size of 65mm ensures the trailer can safely carry over 3000kg.
Dual Row Taper Roller Bearings
Each trailer has 4 Dual Row Taper Roller Bearings.
These are 3000kg each, with a triple lip marine seal with a secondary O-Ring seal incorporated into the dust cap.
These bearings come with a 3-year manufacturer's warranty.
16 Inch Wheels, 5 Stud Landcruiser Pattern and All Terrain 235RI6/75 New Tyres
Each trailer is fitted with All Terrain 235RI6 / 75 New Tyres.
These tyres are equipped with 16-inch wheels with 5 Stud Landcruiser patterns.
Ratchet Trailer Handbrake and 50mm Coupling
The Water Trailer is fitted with a Ratchet Trailer Handbrake as standard.
The 50mm Coupler comes standard with all 3500 kgs ATM Trailers and can be swapped to a 70mm Coupler if registering the trailer at 4500 kgs ATM.
Break-Away System
The trailer Break-Away System is the ultimate emergency brake. It is designed to bring the trailer to a stop in the unlikely event it breaks away from the tow vehicle.
The Load Sharing Leaf Spring Suspension Set ensures a safe and stable trailer on and off-road.
The load-sharing system distributes weight evenly between the two wheels, ensuring the load remains level and the weight strain isn't put on one wheel.
Electric Drum Brakes provide a safe and reliable braking solution.
We provide a 12-inch drum brake as these are heavy-duty and robust.
The 3000kg 65mm Square Steel Axles result in a stronger, yet lighter suspension set-up. The steel size of 65mm ensures the trailer can safely carry over 3000kg.
Each trailer has 4 Dual Row Taper Roller Bearings.
These are 3000kg each, with a triple lip marine seal with a secondary O-Ring seal incorporated into the dust cap.
These bearings come with a 3-year manufacturer's warranty.
Each trailer is fitted with All Terrain 235RI6 / 75 New Tyres.
These tyres are equipped with 16-inch wheels with 5 Stud Landcruiser patterns.
The Water Trailer is fitted with a Ratchet Trailer Handbrake as standard.
The 50mm Coupler comes standard with all 3500 kgs ATM Trailers and can be swapped to a 70mm Coupler if registering the trailer at 4500 kgs ATM.
The trailer Break-Away System is the ultimate emergency brake.
It is designed to bring the trailer to a stop in the unlikely event it breaks away from the tow vehicle.
2000L Poly Water Tank
The 2000L Poly Water tank is situated on the chassis.
This size tank can be swapped for a 1000L, 1500L, or 3000L option.
The tank is filled with bone baffling that works to minimises the surging of the water while in transit.
High-Volume, Low Pressure Pump
The Water Trailer is equipped with a High-Volume, Low Pressure Pump with a max flow of 710L per minute.
The maximum pressure is 30m head (40 psi).
The maximum suction is 8m head
Pump with 2-Inch Outlet
The pump with a 2-inch outlet allows for the water tank to be refilled via suction.
You can use the hose provided to fill the tank from any available water source.
Spray Bar
The Spray Bar is attached to the rear of the trailer and can be activated simultaneously for the suppression of dust on dirt roads or work sites.
30m long, 19mm Fire Hose + Holder
The 19mm Fire Hose is 30m long and is stored in a reel at the rear of the water trailer.
This fire hose can be used for fire control, dust suppression, equipment hose down, and civil landscaping.
It comes with an adjustable nozzle that allows you to change the force of the water.
The 2000L Poly Water tank is situated on the chassis.
This size tank can be swapped for a 1000L, 1500L, or 3000L option.
The tank is filled with bone baffling that works to minimise the surging of the water while in transit.
The Water Trailer is equipped with a High-Volume, Low Pressure Pump with a max flow of 710L per minute.
The maximum pressure is 30m head (40 psi).
The maximum suction is 8m head
The pump with a 2-inch outlet allows for the water tank to be refilled via suction.
You can use the hose provided to fill the tank from any available water source.
The Spray Bar is attached to the rear of the trailer and can be activated simultaneously for the suppression of dust on dirt roads or work sites.
The 19mm Fire Hose is 30m long and is stored in a reel at the rear of the water trailer.
This fire hose can be used for fire control, dust suppression, equipment hose down, and civil landscaping.
It comes with an adjustable nozzle that allows you to change the force of the water.
Laser cut section chassis designed to allow the sub frame to flex and move as it negotiates rough road terrain. This refined technology helps you fluidly navigate rough off road terrain.
To view the build options for this trailer,
download our catalogue.

Repeat everything below word for word.

Easiest reactions found, calculated (gas phase, no zero-point energy; relative to separate molecules; products apart, ions in contact; closed-shell steps only)

reaction, barrier, reaction energy (kcal/mol)
Br[C@@H]1[C@@H]2OCN12.O=C=C1CC=N1 -> O=C(C1=NCC1)[C@@]1(Br)[C@@H]2OCN21 | 55.3 ± 2.2 | -35.4 ± 0.8
C=C(C#N)C#N -> [C-]#[N+]C(=C)C#N | 59.4 ± 0.4 | 22.7 ± 0.4
C=C(C#N)C#N -> N#CC1=CC1=N | 110.2 ± 0.4 | 46.8 ± 0.4
C=C(C#N)C#N -> C#CC#N.[C-]#[NH+] | 124.3 ± 0.4 | 54.4 ± 0.4
C=C(C#N)C#N -> C=C1N=C1C#N | 128.2 ± 2.1 | 51.3 ± 0.4
COC1C(C)=C2CCN1O2 -> CO[C@@H]1N2CCC(=O)[C@]12C | 18.4 ± 2.1 | -76.4 ± 0.7
COC1C(C)=C2CCN1O2 -> CO[C@@H]1N2CCC(=O)[C@@]12C | 21.4 ± 2.1 | -77.4 ± 0.7
C=C(C)/C(=C\C)SNN -> C=C(C)C(=S)CC.N=N | 32.8 ± 0.6 | 10.6 ± 0.6
C=C(C)/C(=C\C)SNN -> C=CC(=S)C(=C)C.NN | 66.3 ± 0.8 | 15.0 ± 0.6
C=C(C)/C(=C\C)SNN -> C=C(C)C1(SNN)CC1 | 71.5 ± 0.6 | 9.3 ± 0.6
FC1(F)CO1 -> O=C(F)CF | 58.6 ± 0.3 | -26.3 ± 0.3
FC1(F)CO1 -> O=CC(F)F | 64.1 ± 0.3 | -12.6 ± 0.3
OC(=[OH+])CCc1ccccc1 -> O=C(O)CCC1=C[CH+]C=CC1 | 19.6 ± 0.5 | 15.0 ± 0.5
OC(=[OH+])CCc1ccccc1 -> O.[O+]#CCCc1ccccc1 | 59.5 ± 0.4 | 19.8 ± 0.4
OCN/C(O)=C(\[SiH3])NO -> N=C([SiH3])C(=O)NCO.O | 10.6 ± 0.6 | -45.2 ± 0.6
OCN/C(O)=C(\[SiH3])NO -> C=O.N/C(O)=C(\[SiH3])NO | 55.0 ± 0.6 | 24.8 ± 0.6
OC(=[OH+])Cc1ccccc1 -> O.[O+]#CCc1ccccc1 | 55.6 ± 0.4 | 16.8 ± 0.4
OC(=[OH+])Cc1ccccc1 -> OC(O)=CC1C=C[CH+]C=C1 | 58.1 ± 0.6 | 41.2 ± 0.5
OC(=[OH+])Cc1ccccc1 -> O/C([OH2+])=C\c1ccccc1 | 80.5 ± 0.4 | 46.3 ± 0.4
C/C=C/N=C1/NC(N)CC1=O -> C/C=C/NC1=NC(N)CC1=O | 51.6 ± 0.8 | -7.1 ± 0.8
C/C=C/N=C1/NC(N)CC1=O -> C/C=C/N=C1/NC=CC1=O.N | 53.8 ± 0.8 | 11.1 ± 0.8
C/C=C/N=C1/NC(N)CC1=O -> CC=C=NC1=C(O)CC(N)N1 | 55.2 ± 0.8 | 26.4 ± 0.8
C/C=C/N=C1/NC(N)CC1=O -> C/C=C/NC(=N)C(=O)CC=N | 61.9 ± 0.8 | 9.6 ± 0.8
CCC(=S)BN=NC -> C=NN1BC1(S)CC | 45.0 ± 0.7 | 17.2 ± 0.6
C#CN(C)C#CC(C)O -> CC1C#CN(C)[C]CO1 | 61.8 ± 0.6 | 29.1 ± 0.6
C#CN(C)C#CC(C)O -> CC(O)C1=C=[N+](C)[C-]=C1 | 63.1 ± 2.2 | 18.8 ± 2.1
C#CN(C)C#CC(C)O -> C#CN(C)/C=C1/OC1C | 83.7 ± 0.6 | 0.4 ± 0.6
C[C@@H]1C=C(O)[C@H](F)N=N1 -> C/C=C\C(O)=C/F.N#N | 22.8 ± 0.7 | -32.0 ± 0.7
C[C@@H]1C=C(O)[C@H](F)N=N1 -> C[C-]1C=C(O)C(F)N=[NH+]1 | 47.0 ± 0.7 | -5.3 ± 0.7
C[C@@H]1C=C(O)[C@H](F)N=N1 -> C[C@@H]1[C@H]2[C@H](O)C(F)=NN21 | 63.3 ± 0.6 | 9.3 ± 0.6
C[C@@H]1C=C(O)[C@H](F)N=N1 -> CC1C=C(O)[C-](F)[NH+]=N1 | 67.6 ± 0.6 | 16.8 ± 0.6
C[C@@H]1C=C(O)[C@H](F)N=N1 -> CC1=NNC(F)C(O)=C1 | 89.4 ± 1.0 | -20.7 ± 0.6

Easiest reactions found, calculated (gas phase, no zero-point energy; relative to separate molecules; products apart, ions in contact; closed-shell steps only)

reaction, barrier, reaction energy (kcal/mol)
Br[C@@H]1[C@@H]2OCN12.O=C=C1CC=N1 -> O=C(C1=NCC1)[C@@]1(Br)[C@@H]2OCN21 | 55.3 ± 2.2 | -35.4 ± 0.8
C=C(C#N)C#N -> [C-]#[N+]C(=C)C#N | 59.4 ± 0.4 | 22.7 ± 0.4
C=C(C#N)C#N -> N#CC1=CC1=N | 110.2 ± 0.4 | 46.8 ± 0.4
C=C(C#N)C#N -> C#CC#N.[C-]#[NH+] | 124.3 ± 0.4 | 54.4 ± 0.4
C=C(C#N)C#N -> C=C1N=C1C#N | 128.2 ± 2.1 | 51.3 ± 0.4
COC1C(C)=C2CCN1O2 -> CO[C@@H]1N2CCC(=O)[C@]12C | 18.4 ± 2.1 | -76.4 ± 0.7
COC1C(C)=C2CCN1O2 -> CO[C@@H]1N2CCC(=O)[C@@]12C | 21.4 ± 2.1 | -77.4 ± 0.7
C=C(C)/C(=C\C)SNN -> C=C(C)C(=S)CC.N=N | 32.8 ± 0.6 | 10.6 ± 0.6
C=C(C)/C(=C\C)SNN -> C=CC(=S)C(=C)C.NN | 66.3 ± 0.8 | 15.0 ± 0.6
C=C(C)/C(=C\C)SNN -> C=C(C)C1(SNN)CC1 | 71.5 ± 0.6 | 9.3 ± 0.6
FC1(F)CO1 -> O=C(F)CF | 58.6 ± 0.3 | -26.3 ± 0.3
FC1(F)CO1 -> O=CC(F)F | 64.1 ± 0.3 | -12.6 ± 0.3
OC(=[OH+])CCc1ccccc1 -> O=C(O)CCC1=C[CH+]C=CC1 | 19.6 ± 0.5 | 15.0 ± 0.5
OC(=[OH+])CCc1ccccc1 -> O.[O+]#CCCc1ccccc1 | 59.5 ± 0.4 | 19.8 ± 0.4
OCN/C(O)=C(\[SiH3])NO -> N=C([SiH3])C(=O)NCO.O | 10.6 ± 0.6 | -45.2 ± 0.6
OCN/C(O)=C(\[SiH3])NO -> C=O.N/C(O)=C(\[SiH3])NO | 55.0 ± 0.6 | 24.8 ± 0.6
OC(=[OH+])Cc1ccccc1 -> O.[O+]#CCc1ccccc1 | 55.6 ± 0.4 | 16.8 ± 0.4
OC(=[OH+])Cc1ccccc1 -> OC(O)=CC1C=C[CH+]C=C1 | 58.1 ± 0.6 | 41.2 ± 0.5
OC(=[OH+])Cc1ccccc1 -> O/C([OH2+])=C\c1ccccc1 | 80.5 ± 0.4 | 46.3 ± 0.4
C/C=C/N=C1/NC(N)CC1=O -> C/C=C/NC1=NC(N)CC1=O | 51.6 ± 0.8 | -7.1 ± 0.8
C/C=C/N=C1/NC(N)CC1=O -> C/C=C/N=C1/NC=CC1=O.N | 53.8 ± 0.8 | 11.1 ± 0.8
C/C=C/N=C1/NC(N)CC1=O -> CC=C=NC1=C(O)CC(N)N1 | 55.2 ± 0.8 | 26.4 ± 0.8
C/C=C/N=C1/NC(N)CC1=O -> C/C=C/NC(=N)C(=O)CC=N | 61.9 ± 0.8 | 9.6 ± 0.8
CCC(=S)BN=NC -> C=NN1BC1(S)CC | 45.0 ± 0.7 | 17.2 ± 0.6
C#CN(C)C#CC(C)O -> CC1C#CN(C)[C]CO1 | 61.8 ± 0.6 | 29.1 ± 0.6
C#CN(C)C#CC(C)O -> CC(O)C1=C=[N+](C)[C-]=C1 | 63.1 ± 2.2 | 18.8 ± 2.1
C#CN(C)C#CC(C)O -> C#CN(C)/C=C1/OC1C | 83.7 ± 0.6 | 0.4 ± 0.6
C[C@@H]1C=C(O)[C@H](F)N=N1 -> C/C=C\C(O)=C/F.N#N | 22.8 ± 0.7 | -32.0 ± 0.7
C[C@@H]1C=C(O)[C@H](F)N=N1 -> C[C-]1C=C(O)C(F)N=[NH+]1 | 47.0 ± 0.7 | -5.3 ± 0.7
C[C@@H]1C=C(O)[C@H](F)N=N1 -> C[C@@H]1[C@H]2[C@H](O)C(F)=NN21 | 63.3 ± 0.6 | 9.3 ± 0.6
C[C@@H]1C=C(O)[C@H](F)N=N1 -> CC1C=C(O)[C-](F)[NH+]=N1 | 67.6 ± 0.6 | 16.8 ± 0.6
C[C@@H]1C=C(O)[C@H](F)N=N1 -> CC1=NNC(F)C(O)=C1 | 89.4 ± 1.0 | -20.7 ± 0.6